Given:
+++
[1,3] hydrogen shift: 25 computed examples (electronic energies, gas phase; closed-shell steps only)

barrier in kcal/mol
CCC#C/C(N)=C\F → CCC#C/C([NH3+])=[C-]\F: 63.2 ± 0.6
C[SiH2]C(F)=S → C/[SiH]=C(/F)S: 63.0 ± 0.4
C/C(=C/C(=O)S)CP → C/C(=C/C(O)=S)CP: 30.2 ± 0.6
CCC(=O)C=C(Cl)Cl → CCC(O)=C=C(Cl)Cl: 62.8 ± 0.6
CC1=NC(N)C=N1 → C=C1N=CC(N)N1: 80.6 ± 0.5
C=C1OC(Br)CC1=C=S → C=C1OC(Br)C=C1C=S: 77.8 ± 0.7
C[SiH2]C(F)=S → C/[SiH]=C(\F)S: 61.2 ± 0.3
CC[C@@]1(C)C[C@@]1(N)S → CC[C@@]1(C)C[C@@]1([NH3+])[S-]: 32.8 ± 0.6
OC=C=C1BCN=N1 → O=C/C=C1\BCN=N1: 49.9 ± 0.6
CC(=O)/C=C(/[O-])CCC(C)=O → CC(=O)C/C=C(\[O-])CC(C)=O: 74.5 ± 0.5
COOCC(N)=O → COOCC(=N)O: 47.1 ± 0.5
CC(F)C(=N)S → C/C(F)=C(\N)S: 87.6 ± 0.5
CCC(=N)C(N)Cl → CC/C(N)=C(\N)Cl: 71.8 ± 0.5
C=C(F)C(N)(F)CCC → C=C(F)C([NH3+])(F)[CH-]CC: 83.3 ± 0.6
C=CNC(C)C#COC → C/C=N/C(C)C#COC: 63.6 ± 0.6
C/C(O)=C/CCC=N → C/C(O)=C/C/C=C/N: 68.4 ± 0.6
CCC(C)C(=O)Cl → CC/C(C)=C(\O)Cl: 80.6 ± 0.5
COC1(CN)[SH+][BH-]1C → C[OH+]C1(CN)S[BH-]1C: 33.1 ± 0.6
C/C([SiH3])=C1\[SiH2]O[SiH](C)S1 → [CH2-][SiH]1[OH+][SiH2]/C(=C(\C)[SiH3])S1: 79.6 ± 0.6
C=NC(C)C=O → C=N/C(C)=C/O: 69.8 ± 0.4
C=C(OC)OC(C)(N)CC=O → C=C(OC)OC(C)(N)/C=C/O: 68.7 ± 0.8
C[C@@H]1C[C@H]1[C@@H](C)C=O → C/C(=C\O)[C@@H]1C[C@H]1C: 74.9 ± 0.3
CCC[Si@@]1(F)CC[C@H](C)C1=O → CCC[Si]1(F)CCC(C)=C1O: 72.7 ± 0.8
CC(=O)[C@@H](F)[C@@H](O)Cl → C=C(O)[C@@H](F)[C@@H](O)Cl: 72.8 ± 0.6
O=C1NC/C1=N\O → O/N=C1\CN=C1O: 63.7 ± 0.5


Calculated reactions, lowest barriers found (electronic energies, gas phase; reactants and products apart; closed-shell steps only; from a machine-learned potential)

reactant: CC1=NC(=C=C=C=S)CO1
product: C=C(C#CC#[S+])/N=C(/C)[O-]
barrier: 43.9 ± 2.1 kcal/mol
reaction energy: 41.5 ± 2.1 kcal/mol

reactant: CC1=NC(=C=C=C=S)CO1
product: Cc1nc(C#CC=S)co1
barrier: 52.8 ± 0.7 kcal/mol
reaction energy: -16.4 ± 0.7 kcal/mol

reactant: CC1=NC(=C=C=C=S)CO1
product: CC1=NC2(CO1)C1=C2C1=S
barrier: 61.9 ± 0.7 kcal/mol
reaction energy: 43.9 ± 0.7 kcal/mol

reactant: CC1=NC(=C=C=C=S)CO1
product: CC1=NC(C2=CC2=S)=CO1
barrier: 64.6 ± 0.8 kcal/mol
reaction energy: -13.4 ± 0.7 kcal/mol

reactant: CC1=NC(=C=C=C=S)CO1
product: Cc1nc(C=C=C=S)co1
barrier: 68.7 ± 0.7 kcal/mol
reaction energy: -20.6 ± 0.7 kcal/mol

reactant: CC1=NC(=C=C=C=S)CO1
product: C=C=NC(=C=C=C=S)CO
barrier: 83.7 ± 0.7 kcal/mol
reaction energy: 36.1 ± 0.7 kcal/mol

reactant: CC1=NC(=C=C=C=S)CO1
product: C=C1N=C(C=C=C=S)CO1
barrier: 97.7 ± 0.7 kcal/mol
reaction energy: -1.4 ± 0.7 kcal/mol

* * *

reactant: CC(C)=NC=O.CSC(N)F
product: CC(C)(CSC(N)F)/N=C\O
barrier: 45.5 ± 0.8 kcal/mol
reaction energy: -9.1 ± 0.8 kcal/mol

* * *

reactant: NC1(S)C=CCC1
product: [NH3+]C1([S-])C=CCC1
barrier: 31.7 ± 0.5 kcal/mol
reaction energy: 21.4 ± 0.5 kcal/mol

reactant: NC1(S)C=CCC1
product: N=C1C=CCC1.S
barrier: 32.6 ± 0.5 kcal/mol
reaction energy: 10.6 ± 0.5 kcal/mol

reactant: NC1(S)C=CCC1
product: N[C@@]12CC[C@@H]1[C@@H]2S
barrier: 47.4 ± 0.5 kcal/mol
reaction energy: 28.9 ± 0.5 kcal/mol

reactant: NC1(S)C=CCC1
product: N.SC1=CC=CC1
barrier: 57.8 ± 0.5 kcal/mol
reaction energy: 11.6 ± 0.5 kcal/mol

reactant: NC1(S)C=CCC1
product: C=CCCC(N)=S
barrier: 67.2 ± 0.5 kcal/mol
reaction energy: -1.4 ± 0.5 kcal/mol

reactant: NC1(S)C=CCC1
product: CC/C=C\C(N)=S
barrier: 69.3 ± 0.5 kcal/mol
reaction energy: -2.2 ± 0.5 kcal/mol

* * *

reactant: COOCc1ccco1
product: CO.O=Cc1ccco1
barrier: 42.4 ± 2.0 kcal/mol
reaction energy: -50.1 ± 0.4 kcal/mol

reactant: COOCc1ccco1
product: COC1C=CO/C1=C/O
+++

Exercise:
Starting at the line with "O/N=C1\CN=C1O: 63.7", write out the rest of the lines before this.

Solution:
O=C1NC/C1=N\O → O/N=C1\CN=C1O: 63.7 ± 0.5


Calculated reactions, lowest barriers found (electronic energies, gas phase; reactants and products apart; closed-shell steps only; from a machine-learned potential)

reactant: CC1=NC(=C=C=C=S)CO1
product: C=C(C#CC#[S+])/N=C(/C)[O-]
barrier: 43.9 ± 2.1 kcal/mol
reaction energy: 41.5 ± 2.1 kcal/mol

reactant: CC1=NC(=C=C=C=S)CO1
product: Cc1nc(C#CC=S)co1
barrier: 52.8 ± 0.7 kcal/mol
reaction energy: -16.4 ± 0.7 kcal/mol

reactant: CC1=NC(=C=C=C=S)CO1
product: CC1=NC2(CO1)C1=C2C1=S
barrier: 61.9 ± 0.7 kcal/mol
reaction energy: 43.9 ± 0.7 kcal/mol

reactant: CC1=NC(=C=C=C=S)CO1
product: CC1=NC(C2=CC2=S)=CO1
barrier: 64.6 ± 0.8 kcal/mol
reaction energy: -13.4 ± 0.7 kcal/mol

reactant: CC1=NC(=C=C=C=S)CO1
product: Cc1nc(C=C=C=S)co1
barrier: 68.7 ± 0.7 kcal/mol
reaction energy: -20.6 ± 0.7 kcal/mol

reactant: CC1=NC(=C=C=C=S)CO1
product: C=C=NC(=C=C=C=S)CO
barrier: 83.7 ± 0.7 kcal/mol
reaction energy: 36.1 ± 0.7 kcal/mol

reactant: CC1=NC(=C=C=C=S)CO1
product: C=C1N=C(C=C=C=S)CO1
barrier: 97.7 ± 0.7 kcal/mol
reaction energy: -1.4 ± 0.7 kcal/mol

* * *

reactant: CC(C)=NC=O.CSC(N)F
product: CC(C)(CSC(N)F)/N=C\O
barrier: 45.5 ± 0.8 kcal/mol
reaction energy: -9.1 ± 0.8 kcal/mol

* * *

reactant: NC1(S)C=CCC1
product: [NH3+]C1([S-])C=CCC1
barrier: 31.7 ± 0.5 kcal/mol
reaction energy: 21.4 ± 0.5 kcal/mol

reactant: NC1(S)C=CCC1
product: N=C1C=CCC1.S
barrier: 32.6 ± 0.5 kcal/mol
reaction energy: 10.6 ± 0.5 kcal/mol

reactant: NC1(S)C=CCC1
product: N[C@@]12CC[C@@H]1[C@@H]2S
barrier: 47.4 ± 0.5 kcal/mol
reaction energy: 28.9 ± 0.5 kcal/mol

reactant: NC1(S)C=CCC1
product: N.SC1=CC=CC1
barrier: 57.8 ± 0.5 kcal/mol
reaction energy: 11.6 ± 0.5 kcal/mol

reactant: NC1(S)C=CCC1
product: C=CCCC(N)=S
barrier: 67.2 ± 0.5 kcal/mol
reaction energy: -1.4 ± 0.5 kcal/mol

reactant: NC1(S)C=CCC1
product: CC/C=C\C(N)=S
barrier: 69.3 ± 0.5 kcal/mol
reaction energy: -2.2 ± 0.5 kcal/mol

* * *

reactant: COOCc1ccco1
product: CO.O=Cc1ccco1
barrier: 42.4 ± 2.0 kcal/mol
reaction energy: -50.1 ± 0.4 kcal/mol

reactant: COOCc1ccco1
product: COC1C=CO/C1=C/O

Among all infectious diseases there is none which affects the entire population, irrespective of age and condition, in so short a time as pandemic influenza.

An enormous morbidity with a relatively very small mortality is one of the preeminent characteristics in the epidemiology of pandemic influenza, and a sign of great assistance in judging doubtful epidemics of preceding ages. Remarks like "vix unus evasit," "nemini pepercit," "correpti sunt fere omnes," occur everywhere in the writing of the older authors, together with the remark that except the aged, the weakly, and the phthisical, no one died of the disease.

The mass of figures that has been accumulated in collective investigations and official reports as regards the question of morbidity rests largely upon estimated numbers by medical observers. No wonder, then, that the figures vary considerably, even from the same districts.* There is, however, no doubt that considerable differences in the percentage incidence existed in different localities. The majority of the 3304 reporters to the German collective investigations agreed upon a morbidity of from 40 to 50 per cent, of the population in their respective districts.

Similar averages were arrived at in St. Petersburg, Paris, and Budapest (50 per cent.), Vienna (30 to 40 per cent.), Massachusetts (collective investigation, 39 per cent.), and Antwerp (33 per cent.). In France the influenza morbidity was calculated by the statistician Bloch to be 75 per cent, of the entire population. The figures (in nearly all cases above 50 per cent.) of the Swiss report for the various cities and districts of that country are very high. In contrast to this are the figures from Munich, calculated on the medical notifications, not very reliable for this purpose-22 per cent.; and London, 34 per cent. Parsons tells us that the morbidity in London in the epidemic of 1782 amounted to three quarters of the population; in 1837 to one half, and in 1847 to one quarter, of the entire population, and that in the epidemic of 1889-1890 it certainly did not amount to more than one quarter of the entire population.

The period of estimates was followed by a period of statistics, and now a considerable difference was revealed. The influenza morbidity of the various workmen's clubs, of the officials and servants of the postal and railway systems, and in England too among the large banks and business houses, was almost always considerably less than that estimated by the medical attendants. The following extract from the statistics will show this:

The morbidity amounted to-

Ortskrankenkasse, Berlin (258,090 members)............... 1.7 per cent.

Betriebskrankenkasse, Berlin (24,454 members)............ 3.2 " "

Ortskrankenkasse, Strassburg (5692 persons).............. 6.2 " "

Eisenbahnkrankenkasse, Strassburg (903 persons)..........14.7 " "

Factory population, Alsace-Lorraine (18,620 persons).......24.7 " "

Employees of Bavarian state railroads (12,718 persons)......22.0 " "

Day laborers on Bavarian railroads (14,213 persons).......23.0 " "

Chief Postal District of Dresden (2927 persons;.............17.4

Number of factories in Baden (3140 persons)..............30.0 " "

Rural District Segeberg,** Schleswig (18,216 persons)......33.0 " g*

District, Triberg *** (11,054 persons).......................35.0

Collective investigation in Strassburg § (2379 persons).......36.5

Factory workers of the Parish of Triberg (1791 persons).....44.2 " "

General post office in London (6872 persons)...............33.6

Bank of England (1117 persons) .........................20.8

London and Westminster Bank (502 persons)..............21.0 "

Great Eastern Railway (15,261 persons) ....................13.8

London and Northwestern railway (59,731 persons)....... . . 6.4 " "

German army (including navy) ..........................10.0

* Compare Rahts, "Deutsche Sammelforschung," p. 48, P. Friedrich, loc. cit., p. 181, ff.

**Local collective report. *** House to house count.

§ Collection of a number of seminaries and factories, including police and street railway employees.

The remarkably slight mortality just quoted in several of the sick clubs, etc., is unquestionably due to the fact that many persons who were only slightly affected continued their work or only remained idle for a very few days, and were thus excluded from the statistics. Similar circumstances probably explain the strikingly small statistical morbidity of the German army.

A very different picture is shown by the schools, seminaries, pensions, orphan asylums, workhouses, etc. A glance at the comprehensive statistics of P. Friedrich,* Parsons, Schmid, and others shows us that these institutions had an enormously high morbidity-usually 60 per cent, and over. The statistics of all countries show the same (Combe,** Comby ***).

The general impression which one receives after looking into the interminable morbidity statistics is that the estimates made by the German doctors quoted above were not too high. If, in addition, we remember that many slight cases did not come under the observation of any medical attendant and were not included in the statistics, we shall not err greatly in concluding that the epidemic of 1889-1890 affected about one half of the inhabitants of Germany.

That the general morbidity in the later epidemics did not approach that of the pandemic every one has had the opportunity of observing. The same thing is proved by the numerous statistics of Germany and England (Wutzdorff, Parsons).

In these after epidemics also the schools, orphan asylums, pensions, workhouses, etc., still show a decidedly greater morbidity than the general population.

As regards the so called miasmatic explanation of the suddenness of the general infection, we must refer to what we have previously said (p. 544). Even if the epidemic of 1889 did not begin in the explosive manner generally accepted, so that "every one was affected at the same time," even if, as was proved, isolated cases everywhere preceded the epidemic outbreak, yet there is no doubt that a rapid development of the epidemic often did occur in the form of a sudden infection of the population. §

Examples of this occurrence are found in great number in the history of influenza and also in the last pandemic. We would refer to our remarks above in reference to the frigates "Stag," "Canopus," and "Saga" (see p. 559); also to the epidemic of the Grands magasins du Louvre,